High levels of ketones in your blood or urine can mean you're at risk of developing diabetic ketoacidosis. This can be life-threatening, so it's important to be aware of your ketone level.
On this page, we'll explain what ketones are and go through how to spot the symptoms. We'll also show you how to test for ketones using test strips, and explain what to do if your ketone levels are high.
What are ketones?
Ketones are a type of chemical that your liver produces when it breaks down fats.
Your body uses ketones for energy typically during fasting, long periods of exercise, or when you don’t have as many carbohydrates. You can have low levels of ketones in your blood without it being a problem.
But high levels of ketones in your blood is a sign that something isn’t quite right. You can tell if you have high levels of ketones in your blood by checking for them. Your doctor should give you an idea of what your target range is and what to do if you go above it.
If you treat your diabetes with insulin, your body should be using the insulin you give it to change blood sugar into energy. But if you don’t have enough insulin, you’ll start to use fat for energy. And when you use fat for energy your liver starts to produce ketones.
When ketones build-up in the blood, they can become acidic and lead to something called diabetic ketoacidosis (DKA). This can be life-threatening, so you need to know what the symptoms of DKA are, how to check for them and how to get treatment straight away.
If you have type 1 diabetes, you’re more at risk of experiencing DKA than people with other types of diabetes. But if you have type 2 and use insulin then you should still look out for the signs of DKA.
DKA is also common in people who have not yet been diagnosed with type 1 diabetes, especially children. So if you’re a parent and don’t know much about diabetes then this is good for you to know as well. You can also share this info with anyone who looks after your child, such as their teacher.

When do ketones build up?
You’re most at risk of a build-up of ketones if you don’t inject enough insulin or if you miss a dose of insulin. It’s important to know that sometimes you need more insulin than usual and need to check for high blood sugars more regularly, like when:
- you’re not feeling well
- you have had an injury or surgery
- you’re pregnant
- you’re having your period.
All of these times are just part of normal life and that can be a reminder that diabetes is always there in the background. If you’re struggling to cope with your diabetes you can have a chat with us on our helpline. We can support you when you’re feeling down or tired with managing your diabetes.
Ketones symptoms
You should do what you can to stop ketones from building up in the body. Noticing when your body is starting to produce ketones is an important step. You should check for ketones in your blood or urine if you notice the following:
- breath that smells fruity (this is the ketones on your breath)
- high blood sugar levels (this is called a hyper)
- going to the toilet a lot
- being really thirsty
- feeling more tired than usual
- stomach pain
- changes to your breathing (usually deeper)
- confusion
- fainting
- feeling or being sick.
You might notice these symptoms over 24 hours, but they can come on faster than that. If you do notice symptoms of high ketones or if you’re a parent and you see the signs in your child, you need to act quickly.
Ketone levels rising are a sign of things happening in the body that can be made better. Noticing the symptoms is the first step to doing that. Next you need to check for ketones, and seek medical help if this is high.
Testing for ketones
You can check blood or urine for ketones, but the results might be different. Checking blood for ketones will give you real-time results, just like when you check your blood sugar. A urine check will tell you what your ketone levels were a few hours ago.
Check for ketones in your blood
The best way to check your ketone levels is using a ketone monitor to check your blood. The monitor works in a very similar way to a blood sugar monitor. You’ll prick your finger using a lancing device, get the blood on to the test strip in your monitor and wait for the result.
There are different types of ketone monitors on the market, speak to your doctor about which one is best for you. And remember, if you have type 1 diabetes you should get a ketone monitor for free from the NHS.
It’s also worth knowing that some blood glucose monitors have ketone checking as well. So you might not need to have two devices to check your different levels.
Check for ketones in your urine
To check your urine for ketones, you’ll need to have the right test strips. You won’t need a monitor to do this, just pee on to the test strip and wait for the colour to change. You then need to match the colour of your test strip with a colour chart to see your ketone levels.
What to do if you have high ketone levels
Normal blood ketone levels can be different from person to person.
If the ketone levels in your blood are high, you’re at risk of DKA. If you suspect DKA, go to your nearest accident and emergency department straight away because you’ll need hospital treatment. If you’re not sure whether you need to go to hospital, call your GP or diabetes team as soon as you can.
We have a lot more information about DKA and what you can do if your ketones levels are high. The most important thing to remember is that you shouldn’t ignore your results. If you’re not sure what to do next, speak to someone on our helpline or call your diabetes team. You aren’t alone with your diabetes and support is always available.
“Lilly was told her body needed insulin and she also needs to check her blood sugars. Lilly’s ketones can’t be higher than 0.6 and if they are, we would need to go straight to hospital.”
Sara, mum of Lilly who has type 1 diabetes.
Ketones in the diet and weight loss
Ketones are produced when your body breaks down fat. This means that you might also notice weight loss when you have high levels of ketones.
What follows is numbers from a calculation that someone left in the article.
____________
Computed reactions, easiest found (gas phase, electronic energies; reactants and products apart; closed-shell steps only)

COCC(C)C.O/C=C/P
* CC(C)COCC(P)CO, ΔE -79 ± 3 kJ/mol   barrier 277 ± 9 kJ/mol
* COCC(C)(C)C(O)CP, ΔE -83 ± 3 kJ/mol   barrier 328 ± 3 kJ/mol
* COC[C@@H](C)C[C@@H](O)CP, ΔE -92 ± 3 kJ/mol   barrier 351 ± 3 kJ/mol
* COCC(C)(C)/C=C/P.O, ΔE -31 ± 3 kJ/mol   barrier 392 ± 3 kJ/mol

-----

Hydrogen shift, calculated barrier and reaction energy (gas phase, no zero-point energy; closed-shell steps only; machine-learned potential, ±3 kJ/mol)

(barrier, reaction energy; kJ/mol)
COC1=CCNC(O)C1>>COC1=CC[NH2+]C(O)[CH-]1  287  191
C=C1CNN([SiH3])C1(C)C>>C=C1[CH-]N[NH+]([SiH3])C1(C)C  288  261
CN1CC(O)C(CCCl)=N1>>C[NH+]1CC(O)=C(CCCl)[N-]1  246  166
O=c1cc(B(O)O)cc[nH]1>>OB(O)c1ccnc(O)c1  156  -3
CCN1CC(C)(CC[SiH3])O1>>CCN1[CH-]C(C)(CC[SiH3])[OH+]1  372  360
O=c1cc(S)cc[nH]1>>Oc1cc(S)ccn1  156  -1

-----

Computed reactions, easiest found (electronic energies, gas phase; reactants and products apart; from a machine-learned potential)

reactant: C=C[C@H](C)[C@](O)(CC)SCC
product: C/C=C/C.CCSC(=O)CC
barrier: 44 ± 1 kcal/mol
reaction energy: -2 ± 1 kcal/mol

reactant: C=C[C@H](C)[C@](O)(CC)SCC
product: CCS[C@]1(CC)O[C@@H](C)[C@@H]1C
barrier: 64 ± 1 kcal/mol
reaction energy: 0 ± 1 kcal/mol

reactant: C=C[C@H](C)[C@](O)(CC)SCC
product: C=CCC.CCSC(=O)CC
barrier: 85 ± 1 kcal/mol
reaction energy: 0 ± 1 kcal/mol

reactant: CC1=CCOC(O)C1
product: C/C(=C/CO)CC=O
barrier: 47 ± 1 kcal/mol
reaction energy: 11 ± 1 kcal/mol

reactant: CC1=CCOC(O)C1
product: C=CC(=C)C.O=CO
barrier: 48 ± 1 kcal/mol
reaction energy: 10 ± 1 kcal/mol

reactant: CC1=CCOC(O)C1
product: C=C(C)CCOC=O
barrier: 57 ± 1 kcal/mol
reaction energy: -2 ± 1 kcal/mol

reactant: CC1=CCOC(O)C1
product: CC(=C/CO)/C=C/O
barrier: 74 ± 1 kcal/mol
reaction energy: 16 ± 1 kcal/mol

reactant: CC1=CCOC(O)C1
product: CC(C)=CCOC=O
barrier: 86 ± 1 kcal/mol
reaction energy: -2 ± 1 kcal/mol

reactant: N=NC(S)CO.NC1=COC1N
product: N=C1[C@H](N)O[C@H]1N(N)[C@@H](S)CO
barrier: 25 ± 2 kcal/mol
reaction energy: -32 ± 1 kcal/mol

reactant: CC1=C[SiH]1O.NC1(O)CS1
product: C=C(C)[SiH]=O.NC1(O)CS1
barrier: 26 ± 1 kcal/mol
reaction energy: -1 ± 1 kcal/mol

reactant: CC1=C[SiH]1O.NC1(O)CS1
product: C[C@]1(N[C@@]2(O)CS2)C[Si@@H]1O
barrier: 47 ± 1 kcal/mol
reaction energy: -11 ± 1 kcal/mol

reactant: CC1=C[SiH]1O.NC1(O)CS1
product: C[C@H]1[C@H](N[C@@]2(O)CS2)[Si@@H]1O
barrier: 56 ± 1 kcal/mol
reaction energy: -13 ± 1 kcal/mol

reactant: OC1COOC(Cl)=C1F
product: C=O.O=C(Cl)/C(F)=C\O
barrier: 7 ± 1 kcal/mol
reaction energy: -53 ± 1 kcal/mol

reactant: OC1COOC(Cl)=C1F
product: C=O.O=C(Cl)/C(F)=C/O
barrier: 8 ± 1 kcal/mol
reaction energy: -52 ± 1 kcal/mol

reactant: FC[C@]1([SiH2][SiH3])BS[C@@H]1S
product: C=C([SiH2][SiH3])C(S)SBF
barrier: 21 ± 1 kcal/mol
reaction energy: -31 ± 1 kcal/mol

reactant: FC[C@]1([SiH2][SiH3])BS[C@@H]1S
product: FCC12[BH2-][S+]([SiH2][SiH2]1)C2S
barrier: 28 ± 1 kcal/mol
reaction energy: -6 ± 1 kcal/mol

reactant: FC[C@]1([SiH2][SiH3])BS[C@@H]1S
product: B=S.FC/C(=C\S)[SiH2][SiH3]
barrier: 33 ± 1 kcal/mol
reaction energy: 16 ± 1 kcal/mol

reactant: FC[C@]1([SiH2][SiH3])BS[C@@H]1S
product: FCC(BS)(C=S)[SiH2][SiH3]
barrier: 35 ± 1 kcal/mol
reaction energy: -1 ± 1 kcal/mol

reactant: FC[C@]1([SiH2][SiH3])BS[C@@H]1S
product: BSC(S)/C(=C/F)[SiH2][SiH3]
barrier: 37 ± 1 kcal/mol
reaction energy: 15 ± 1 kcal/mol

reactant: FC[C@]1([SiH2][SiH3])BS[C@@H]1S
product: BSC(S)/C(CF)=[SiH]\[SiH3]
____________
Ketogenic diet
Some people follow a ketogenic diet to lose weight, sometimes called the keto diet. This is a very low carb diet that produces ketones in their blood. We don't recommend the keto diet for treating diabetes because there is not enough evidence to say it is safe or effective.
Does the keto diet cause DKA?
Following a keto diet does not necessarily cause DKA. A keto diet leads to ketosis when your body breaks down stored fat to convert it into energy. You might think that more ketones in your blood this would increase your risk of DKA. But, this ketosis doesn’t lead to DKA if your pancreas is still producing insulin, or you inject the right amount of insulin for your diabetes, and your blood doesn’t become acidic. But if you are considering a ketogenic diet you should speak to your diabetes team first .
With DKA, the blood becomes acidic when ketones build up and blood glucose levels are usually high because there is no insulin. If you want to lose weight while managing your diabetes our information might help you.
Where to find support
If you’re still feeling unsure about your condition, don’t worry - you are not alone. There are many people on our forum who have been in the same position. Read through their experiences, or sign up to have a chat with people who are also getting used to managing their diabetes.
If you need more help and support, give our confidential helpline a call. Our highly trained advisors are there for you, whether you have a question or just want to talk to someone who knows about diabetes.